2.2 - SAS Data Libraries

Before we can really get a handle on the distinction between temporary and permanent SAS data sets, we need to understand what SAS refers to as SAS data libraries. In short, a SAS library is simply a collection of SAS files that are stored in the same folder or directory on your computer. Other files can be stored in the same folder or directory, but only the files that have SAS file extensions are recognized as part of the SAS library.

Depending on the library name that you use when you create a SAS file, such as a SAS data set, SAS files are stored either temporarily or permanently as follows:

  • When creating a SAS file, if you use the library name Work or you don't specify a library name at all, then the file is stored in a temporary SAS library called Work. When you close out the SAS session in which you created the SAS file, the temporary library and all of its files are removed from your computer's memory.
  • If you use a library name other than the default library name Work when creating a SAS file, then the file is stored permanently until you delete it. That is, you can use permanent SAS libraries and their contents in subsequent SAS sessions.

Referencing Permanent SAS Files Section

Regardless of whether a SAS data set is temporary or permanent, SAS always refers to the data set by a two-level name:


In the two-level name, libref is the (nick)name that you gave the SAS data library that contains the SAS data set, and filename is the name of the file itself. For example:

SAS libraries view of STAT480 library with three .sas files inside

in order to print the permanent data set called Back that is stored in the SAS library called Stat480, we have to refer to the permanently stored SAS data set as:


as in the following code:

PROC print data = Stat480.Back;

In this example, we know the SAS data set called Back is permanent because the SAS library name is Stat480, not Work.

Referencing Temporary SAS Files Section

As stated previously, regardless of whether a SAS data set is temporary or permanent, SAS always refers to the data set by a two-level name:


Now, we know that the libref of a temporary data set is always Work. Therefore, we can refer to any SAS data set stored temporarily in Work by:


where filename is the name of the file itself. For example:

What follows is simulation data that someone left in the piece.
____________
Computed reactions, easiest found (gas phase, no zero-point energy; relative to separate molecules; products apart, ions in contact; closed-shell steps only; from a machine-learned potential)

Start: C1=N[C@@H]2ON[C@H]12.CC([SiH3])C=O
→ C/C([SiH3])=C/O[C@H]1N[C@@H]2ON[C@H]12: activation energy 25.5 ± 0.8 kcal/mol   reaction energy -13.1 ± 0.8 kcal/mol  (addition)

* * *

Start: C=C(C)C(N)(F)C(=C)O
→ C=C(C)C(=N)C(=C)O.F: activation energy 45.2 ± 0.6 kcal/mol   reaction energy +13.3 ± 0.6 kcal/mol  (loss of hydrogen fluoride)
→ C=C=O.CC(C)=C(N)F: activation energy 47.6 ± 0.6 kcal/mol   reaction energy +19.3 ± 0.6 kcal/mol  (loss of ketene)
→ C=C(C)C(N)(F)C(C)=O: activation energy 64.8 ± 0.6 kcal/mol   reaction energy -7.6 ± 0.6 kcal/mol  ([1,3] hydrogen shift)
→ C=C1CC[C@@H](O)[C@@]1(N)F: activation energy 75.2 ± 2.1 kcal/mol   reaction energy -12.5 ± 0.6 kcal/mol

* * *

Start: F[C+]1C=CC2(C=C1)[C@@H]1CC[C@@H]12
→ FC12C=C[C+](C=C1)[C@@H]1CC[C@@H]12: activation energy 73.0 ± 0.8 kcal/mol   reaction energy +40.2 ± 0.8 kcal/mol

* * *

Start: C=NNC1(Cl)CNP1CN
→ C=NNC1=P(CN)=[NH+]C1.[Cl-]: activation energy 19.8 ± 0.7 kcal/mol   reaction energy +9.3 ± 0.7 kcal/mol  (dissociation)
→ C=N/N=C1/CNP1CN.Cl: activation energy 31.4 ± 0.7 kcal/mol   reaction energy +11.1 ± 0.7 kcal/mol  (loss of hydrogen chloride)
→ C=N/N=C1\C[NH2+]P1CN.[Cl-]: activation energy 51.1 ± 0.7 kcal/mol   reaction energy +1.3 ± 0.7 kcal/mol  (loss of chloride)

-----

Computed reactions, easiest found (gas phase, no zero-point energy; relative to separate molecules; products apart, ions in contact; closed-shell steps only; machine-learned potential)

# CPNCO.O=C=C=NCS
* C[P-]NCO.[O+]#C/C=N\CS, reaction energy +5.2 ± 2.1 kcal/mol; barrier 10.3 ± 0.8 kcal/mol
* [O-]C(=C=[NH+]CS)CPNCO, reaction energy -28.7 ± 0.8 kcal/mol; barrier 29.7 ± 0.8 kcal/mol
* O=C/C(CPNCO)=N/CS, reaction energy -54.2 ± 0.8 kcal/mol; barrier 37.3 ± 2.2 kcal/mol
# CC1([C@@H](Cl)[C@]2(C)NO2)CC1
* CNC(=O)C(Cl)C1(C)CC1, reaction energy -59.6 ± 0.7 kcal/mol; barrier 44.5 ± 2.1 kcal/mol
* C=C(NO)C(Cl)C1(C)CC1, reaction energy -0.9 ± 0.7 kcal/mol; barrier 68.4 ± 0.7 kcal/mol
# CNC=C(N)N.N#CC(=O)CS
* CN[C@@H](C(=N)N)[C@@](O)(C#N)CS, reaction energy -26.3 ± 0.8 kcal/mol; barrier 10.1 ± 0.8 kcal/mol
* C/N=C/C(N)(N)OC(C#N)CS, reaction energy -17.6 ± 0.8 kcal/mol; barrier 19.6 ± 0.8 kcal/mol
* CN/C=C(/N)NC(O)(C#N)CS, reaction energy -14.8 ± 0.9 kcal/mol; barrier 29.3 ± 0.9 kcal/mol
* CN/C=C(\N)NC(=O)C#N.CS, reaction energy -11.1 ± 0.8 kcal/mol; barrier 69.2 ± 0.8 kcal/mol

-----

Ring opening, calculated (electronic energies, gas phase; machine-learned potential, ±0.6 kcal/mol)

(reaction energy; kcal/mol)
C=C(F)C1=C2CN2O1 | C=C(F)C(=O)C1=NC1 | -79.5
CN1OC=C1CCO | C/N=C(/C=O)CCO | -55.7
NC1(Cl)OC1=C=S | [NH2+]=C(Cl)OC#C[S-] | 15.3
C=C(S)C1=C(CO)CN1 | C=C(S)C(=N)C(=C)CO | -17.1
ClC1=C(Cl)C2(C1)NO2 | C=C(Cl)/C(Cl)=C1\NO1 | 4.8
C[C@H](N)C1=C[C@@H](O)C1=O | CC(N)C(=C=O)/C=C\O | -2.4
____________

SAS Libraries view of the inside of the WORK library with TEMP1.sas file inside

in order to print the temporary SAS data set called Temp1 that is stored in the default temporary SAS library called Work, we can refer to the temporarily stored SAS data set as:


as in the following code:

PROC PRINT data = work.temp1;

Now, although SAS always refers to SAS data sets by their two-level names, it doesn't mean you have to do the same! In this case, SAS lets you take a shortcut by using just the one-level name:


When you specify a one-level name, the default libref Work is assumed. For example, rather than using the previous code to print the temporary SAS data set called Temp1, we could use the following code:

PROC PRINT data = Temp1;

Defining Libraries Section

Easiest reactions found, calculated (electronic energies, gas phase; reactants and products apart; closed-shell steps only)

product, reaction energy, barrier (kJ/mol)

Reactions of CC1(Br)NC(=O)O1
CC(=N)Br.O=C=O	-65 ± 2	142 ± 2  (retro-[2+2] cycloaddition)
CC(=O)Br.N=C=O	-7 ± 2	144 ± 2  (retro-[2+2] cycloaddition)
CC(=O)NC(=O)Br	-61 ± 2	165 ± 2
Reactions of N#CC(=C=S)C=O
N=C=C=C=S.[C-]#[O+]	+70 ± 2	226 ± 2  (loss of carbon monoxide)
O=CN=C=C=C=S	+65 ± 2	255 ± 2  ([1,3] shift of a group)
N#CC=C=S.[C-]#[O+]	+9 ± 2	262 ± 2  (loss of carbon monoxide)
N#CC1=C(C=O)S1	+147 ± 2	275 ± 9
N#COC=C=C=S	+159 ± 2	286 ± 2  ([1,3] shift of a group)
Reactions of CC(=N)N=S.CC(N)(Cl)ON
CC(=N)NSNOC(C)(N)Cl	-146 ± 9	65 ± 9  (addition)
Reactions of CCCCC/C(=C/F)[SiH2]C
C=C(CF)[SiH2]C.C=CCC	+109 ± 3	248 ± 3
C[SiH2][C@@H]1CCC[C@H](C)[C@H]1F	-98 ± 3	400 ± 3
Reactions of O=C1CNOCC1O
O[C@@]12CNOC[C@@H]1O2	+81 ± 2	240 ± 2
N=CC(=O)C(O)CO	-108 ± 2	266 ± 2
O[C@@H]1CON2C[C@]12O	+98 ± 2	292 ± 2
O=C1C[NH2+]O[CH-]C1O	+299 ± 2	303 ± 2  (hydrogen shift)
OC1=CNOCC1O	+44 ± 2	326 ± 2  ([1,3] hydrogen shift)
Reactions of O=CC(O)(CF)CCS
O[C@@H]1SCC[C@@]1(O)CF	-45 ± 3	160 ± 3
O[C@@H]1O[C@@]1(CF)CCS	+76 ± 3	254 ± 3
O.O=C/C(=C\CS)CF	+59 ± 3	299 ± 3  (loss of water)
O=CSCCC(O)CF	-27 ± 3	302 ± 3
O.O=C/C(=C\F)CCS	+54 ± 3	342 ± 3  (loss of water)
C=S.CC(O)(C=O)CF	+110 ± 3	376 ± 9
CCS.O=CC(=O)CF	+89 ± 3	400 ± 3
Reactions of BC=C=C(B)C(C)C=S
BC1=C=CBSCC1C	-162 ± 3	88 ± 3
BC#C[C@]1(B)[C@H](C)[C@@H]1S	+23 ± 3	112 ± 3
Reactions of CC(N)CC=O.NCN(P)C=S
C[C@@H](N)C[C@H](O)S[C]N(P)CN	+82 ± 4	118 ± 4  (addition)
CC(N)CCOPN(C=S)CN	-107 ± 4	171 ± 4  (addition)
Reactions of C#CN(C)SC.COC(=O)CS
C=C(SCC(=O)OC)N(C)SC	-180 ± 4	104 ± 4  (addition)
Reactions of CC1=C[C@@H](S)CC[C@H]1C
C[C@@H]1[C@H]2S[C@H]2CC[C@H]1C	+1 ± 3	235 ± 3
C[C@@H]1CCC=C[C@]1(C)S	+5 ± 3	237 ± 9  ([1,3] shift of a group)
C=C1C=CCCC1C.S	+79 ± 3	265 ± 3  (loss of hydrogen sulfide)
C/C=C(C)/C=C/S.C=C	+185 ± 3	278 ± 3  (retro-[4+2] cycloaddition)
C=C(C)C(C)CCC=S	+95 ± 3	321 ± 3
CCC(C)/C(C)=C\C=S	+66 ± 3	341 ± 3
Reactions of CC[C@@H](C)[C@@](S)(Br)[C@H](C)SC
CCC(C)[C-]([SH+]Br)C(C)SC	+86 ± 3	120 ± 3  ([1,2] shift of a group)
CCC(C)C(=S)Br.CCSC	+58 ± 3	337 ± 3
Reactions of C=NCO/C=C/C(C)CO
C=NC[C@@H](C=O)[C@@H](C)CO	-58 ± 3	127 ± 3  ([3,3] sigmatropic shift)
C=NCOC/C=C/C.C=O	+93 ± 3	222 ± 3  (loss of formaldehyde)
C=NCOC[C@@H]1OC[C@H]1C	+38 ± 3	329 ± 3
Back to the text.

We have just one more thing to tend to before we complete our discussion of SAS libraries, and that is how to define a library. To do so, we use a LIBNAME statement to tell SAS to associate a name — called a libref — to one of the folders or directories on your computer that contains SAS files. For example, I have a subdirectory on my computer that contains three SAS data sets (back, log, and qul):

view of the C drive folder being used in the SAS call to define a libname

To tell SAS to associate the libref Stat480 with this subdirectory, we simply use a LIBNAME statement as follows:

LIBNAME Stat480 'C:\Yourdrivename\Stat480WC\04dtatstep\sasdata';

In general, the libref can be a nickname of your choosing, as long as it is between 1 and 8 characters long, begins with a letter or underscore, and contains only letters, numbers, or underscores. The specification of the physical name of the library, of course, adheres to the conventions of the Windows operating system. You can use as many LIBNAME statements in a program as necessary to assign the librefs that you need.

Now, after submitting our LIBNAME statement, we can (and should!) look at the log window to verify that SAS assigned the libref successfully. If all goes well, we should see a message similar to this in this log window:

LIBNAME Stat480 'C:\Yourdrivename\Stat480WC\sp08\04datastep\sasndata';
   NOTE: Libref STAT 480 was successfully assigned as follows:
          Engine:         V9
          Physical Name: C:\Yourdrivename\Stat480WC\sp08\04datastep\sasndata

Because the LIBNAME statement is a global statement, our Stat480 libref remains in effect until we have modified it, canceled it, or ended the SAS session. That is, the LIBNAME statement assigns the libref for the current SAS session only. Each time you begin a SAS session, you must assign a libref to each permanent SAS data library that contains files that you want to access in that SAS session.

Now that we've completed our digression on SAS libraries, let's revisit Example 2.1 on the previous page and create a permanent SAS data set rather than a temporary one.